Samain and the 2% crescent of the Moon of Growing Darkness
Friday gratefuls: Water Grill. The Spiny Lobsters. Fresh Oysters. Thanksgiving with Ruth and Gabe. Jen. Gus. LoDo. Denver. Down the Hill. Shadow Mountain Home. Ruby. With her Snow shoes on. Cold night. Living alone. Kate, always Kate. Talking to her. Ruth potentially on the Dean’s List. Her next semester classes. A history minor.
Sparks of Joy and Awe: Gabe’s hug
Kavannah: Perseverance and chesed
/*
Calculated relative energies of isomers, kcal/mol (gas phase, electronic energies; best shapes found; machine-learned potential, ±0.5 kcal/mol)

| isomer | energy |
|---|---|
| CSC1CCC[Se]1 | 0 |
| CS[C@H]1[Se]C[C@@H]1C | 12 |
| CS/C=C/CC[SeH] | 20 |
| C=CC(SC)[Se]C | 21 |

| isomer | energy |
|---|---|
| CC/C=C(/F)C(N)CF | 0 |
| CCC[C@]1(F)N[C@H]1CF | 7 |
| CC/C=C(/F)C([NH3+])[CH-]F | 70 |


Isomers, calculated energies in eV (gas phase, no zero-point energy; best shapes found; from a machine-learned potential, ±0.03 eV)

C[C@H]1NC[C@@H](S)[C@@H]1F  0.00
C/C=N/CC(S)CF  0.40
CC(CF)NCC=S  0.86
CN[C@H](C)[C@@H](F)C=S  0.87

C[Se]C1CCOC1=O  0.00
C[Se]C/C=C\C(=O)O  0.19
C=CC([Se]C)C(=O)O  0.39
C=CC([Se]C)=C(O)O  1.02

COC1(C)PNC1=O  0.00
COC1(C)[PH]2=NC21O  0.56
COC(C)(C=O)P=N  0.88
CO[C@]1(C)P2N[C@@]21O  1.82

C/C(CC#N)=[NH+]\O  0.00
C/C(CC#[NH+])=N\O  0.60
C/C(CC#N)=N\[OH2+]  1.24

C[C@H]1S[C@]1(Cl)CO  0.00
C=CC(S)(Cl)CO  0.33
C[C@H]1OC[C@]1(S)Cl  0.62
C[C@H]1OC[C@@]1(S)Cl  0.65

CC(=O)C1(C)CCCS1  0.00
C=C(CCCS)C(C)=O  0.79
CC(=O)/C(C)=C\CCS  0.81
C=CCC(C)(S)C(C)=O  0.86
C/C(O)=C(\C)CCC=S  1.30

C=C1CNC(=O)NC1F  0.00
O=C1NCC(=CF)CN1  0.35
C=C1CN=C(N)OC1F  0.78
C=C1CNC(=N)OC1F  1.01
C=C(C=O)CNC(=N)F  1.03
C[C@]12CN1C(=N)O[C@@H]2F  1.41
C=C(CNC#N)C(O)F  1.43
C[C@]12CN1C(=N)O[C@H]2F  1.47
C=C(CN=C=N)C(O)F  1.54
C=C(CN)C(F)OC#N  2.04

O=C[C@H]1C[C@H]1CCl  0.00
O/C=C\C=C/CCl  0.09
O/C=C\C/C=C\Cl  0.18
O/C=C\C/C=C/Cl  0.25

C/C(C#N)=N\C(C)(Cl)Cl  0.00
CN=C=C(Cl)/N=C(\C)Cl  1.30
C=N[C]/C=N/C(C)(Cl)Cl  2.04
CN=C=C=NC(C)(Cl)Cl  2.09

NO[C@@H]1O[C@H](Cl)O[C@H]1N  0.00
N=C[C@H](ON)O[C@@H](O)Cl  0.66
NOCCNOC(=O)Cl  1.48
NO[C@H]1CNO[C@@H](Cl)O1  1.87


Calculated relative energies of isomers, kcal/mol (electronic energies, gas phase; best shapes found; from a machine-learned potential, ±0.6 kcal/mol)

CNC(C)(N)O  0.0
CC(C)(O)NN  20.5
CC(C)(N)NO  32.0

CC1CCCSC1  0.0
CCC1CCCS1  1.8
CC/C=C/CCS  20.5
C/C=C\CCCS  20.9
C=CCC(S)CC  21.0
CC/C=C\CCS  22.1

C[SiH2]C(N=N)C(C)C  0.0
C[SiH2]CC(C)CN=N  0.4
C[SiH2][C@@H]1[C@H](C)CN1N  14.0
C[SiH-]C1C(C)C[NH+]1N  61.5

C/C(Cl)=C/C(CS)=N/O  0.0
C/C(Cl)=C\C(CS)=N\O  0.2
C/C(Cl)=C\C1(NO)CS1  14.6
CC(Cl)=C=C(CS)NO  27.1

NCC(=O)/C(S)=C(\O)Br  0.0
O[C@@H]1CN[C@@](O)(Br)C1=S  0.9
NCC(O)C(=S)C(=O)Br  3.4
O=C(Br)[C@@]1(S)NC[C@@H]1O  8.9
O=C(Br)[C@@]1([S-])[NH2+]C[C@@H]1O  15.9
NC[C@@H]1O[C@](O)(Br)C1=S  21.0

C[Se]C1CCOC1  0.0
C=CC(CO)[Se]C  6.4
C[Se]C/C=C/CO  6.4
C[Se][C@@H]1CO[C@H]1C  14.7
*/
One brief shining: Only a brief while before it swam in a large aquarium with many other Spiny Lobsters, then it boiled in a pot, got cleaved in half, plated with liquid butter and coleslaw, given to a server, and delivered to my bibbed presence where I took the small fork and deftly lifted most of its meat out of one half, dipped a chunk in butter, and the great circle of life went on.
The page is interrupted here by numbers from a calculation:
Lowest calculated barriers found (electronic energies, gas phase; reactants and products apart; closed-shell steps only; machine-learned potential)

CC(=O)C(C)O.NC(N)ONS

| product | barrier (kJ/mol) | reaction energy (kJ/mol) |
|---|---|---|
| C[C@@H](O)[C@](C)(O)N(S)OC(N)N | 221 ± 4 | -46 ± 4 |

C=CC([Se]C)B(O)O

| product | barrier (kJ/mol) | reaction energy (kJ/mol) |
|---|---|---|
| C[Se]/C=C\CB(O)O | 183 ± 2 | -6 ± 2 |
| C[Se][C@@H]1C[C@H]1B(O)O | 284 ± 9 | +33 ± 2 |
| C=CC[Se]C.O=BO | 300 ± 2 | +111 ± 2 |
| C[Se]C1CCOB1O | 328 ± 2 | -18 ± 2 |


Addition: 5 computed examples (gas phase, electronic energies; relative to separate molecules; closed-shell steps only; ±0.8 kcal/mol)

(barrier, reaction energy; kcal/mol)
CC(=C=N)NN.NC(=O)[SiH2]O | C/C(=N/N)C(=N)OC(N)[SiH2]O | 42.0 | -24.3
C#CC(=O)NS.C=NSC=O | C=C=C(NS)O/C=N\SC=O | 59.7 | -3.1
CB(O)C(C)Cl.S=c1occn1Cl | CB(O[C@H]1CN(Cl)C(=S)O1)[C@@H](C)Cl | 65.5 | -11.3
CN(S)C=O.CP1SC1C#N | CN(S)C(O)N=C=C1SP1C | 44.0 | +30.8
C1=C2CN2CC1.CC(F)(Cl)CS | C[C@](F)(Cl)CS[C@]12CCCN1C2 | 36.9 | -53.1


Calculated reactions, lowest barriers found (electronic energies, gas phase; relative to separate molecules; products apart, ions in contact; closed-shell steps only; from a machine-learned potential)

Reactions of C=C/C(C)=N/[OH2+]

| product | reaction energy (kJ/mol) | barrier (kJ/mol) |
|---|---|---|
| C=C[N+]#CC.O | -210 ± 2 | 9 ± 2 |
| C=C/C(C)=[NH+]/O | -120 ± 2 | 127 ± 2 |

Reactions of C[C@@H]1N[C@](C)(CF)[C@@H](C)O1

| product | reaction energy (kJ/mol) | barrier (kJ/mol) |
|---|---|---|
| C=CN[C@](C)(CF)[C@@H](C)O | +63 ± 3 | 290 ± 3 |
| C.C[C@H]1OC=N[C@]1(C)CF | +30 ± 3 | 403 ± 3 |
| C=CO[C@H](C)[C@](C)(N)CF | +70 ± 3 | 420 ± 3 |

Reactions of COC#CNO.C[Si](C)(C)C#N

| product | reaction energy (kJ/mol) | barrier (kJ/mol) |
|---|---|---|
| COC(=C=NO)C(=N)[Si](C)(C)C | -90 ± 4 | 96 ± 4 |

The Water Grill. A fancy, and by that I mean expensive, Sea food restaurant. It has a Seahorse sculpture over its door, but no signage visible from the street. My second Thanksgiving in a row eating a Thanksgiving meal down the Hill in Denver.
With two downtown Thanksgiving’s literally under my belt (ha) I’m curious about the number of people who no longer cook a meal for friends and/or family. The reason? Both times all street parking has been full and the restaurants I saw had packed tables.
[a table of results, not part of this text]
____________
Computed reactions, easiest found (gas phase, electronic energies; ±0.8 kcal/mol)

Reactant: C[SiH](O)/N=C\C1=CS/C1=N/O
Product: C[SiH](O)/N=C\C(=C=NO)C=S
Barrier: 31.7 kcal/mol
Reaction energy: 10.3 kcal/mol

-----

Isomers, calculated energies in kJ/mol (gas phase, no zero-point energy; best shapes found; machine-learned potential, ±2 kJ/mol)

C[Se][C@H]1CCO[C@@H]1C < C[Se]C/C=C\CCO < C=CC(CCO)[Se]C
0, 45, 57

N#CC(=O)OCC=N < C=NCOC(=O)C#N < N=C1C(=O)OC2CN12 < N#CC(=O)OC1CN1
0, 16, 33, 62

-----

Computed reactions and barriers (gas phase, electronic energies; products in contact; from a machine-learned potential, ±0.5 kcal/mol)

C(/CC1CO1)=[N:1]\[OH2+:2]>>C(/CC1CO1)=[NH+:1]\[OH:2]
broken O2-H3; formed N1-H3
ΔE = -29 kcal/mol   barrier 11 kcal/mol

C/C(C[C:2]#[CH:3])=N/[OH2+:1]>>CC1=N[OH+:1][C:2](=[CH2:3])C1
broken O1-H4; formed O1-C2, C3-H4
ΔE = -27 kcal/mol   barrier 12 kcal/mol

C#CC/C(C)=[N:1]\[OH2+:2]>>C#CC/C(C)=[NH+:1]\[OH:2]
broken O2-H3; formed N1-H3
ΔE = -22 kcal/mol   barrier 36 kcal/mol

FC(F)[CH2:2]/[CH:1]=[N:3]/[OH2+:4]>>FC(F)[CH2:2][N+:3]#[CH:1].[OH2:4]
broken C1-C2, N3-O4; formed C2-N3
ΔE = -45 kcal/mol   barrier 15 kcal/mol

FC(F)C/[CH:1]=[N:2]/[OH2+:3]>>FC(F)C[C:1]#[NH+:2].[OH2:3]
broken C1-H4, N2-O3; formed N2-H4
ΔE = -61 kcal/mol   barrier 19 kcal/mol

C/[C:1](=[N:2]\[OH2+:3])[C:4]#N>>C[C:1]#[N+:2][C:4]#N.[OH2:3]
broken C1-C4, N2-O3; formed N2-C4
ΔE = -37 kcal/mol   barrier 18 kcal/mol

C/C(C#N)=[N:1]\[OH2+:2]>>C/C(C#N)=[NH+:1]\[OH:2]
broken O2-H3; formed N1-H3
ΔE = -26 kcal/mol   barrier 34 kcal/mol

CS[CH2:2]/[CH:1]=[N:3]/[OH2+:4]>>C[S+]=[CH2:2].[CH:1]#[N:3].[OH2:4]
broken C1-C2, N3-O4
ΔE = -38 kcal/mol   barrier 3 kcal/mol

C[S:4]C/[CH:1]=[N:2]/[OH2+:3]>>C[S:4]12#[N+:2][CH:1]1C2.[OH2:3]
broken N2-O3; formed C1-S4, N2-S4
ΔE = -32 kcal/mol   barrier 6 kcal/mol

C[S:2]C/C=N/[OH2+:1]>>C[SH+:2]C/C=N/[OH:1]
broken O1-H3; formed S2-H3
ΔE = -20 kcal/mol   barrier 30 kcal/mol

CC/[C:1]([CH3:2])=[N:3]\[OH2+:4]>>CC[C:1]#[N+:3][CH3:2].[OH2:4]
broken C1-C2, N3-O4; formed C2-N3
ΔE = -51 kcal/mol   barrier 5 kcal/mol

C/[C:1](=[N:2]/[OH2+:3])[CH2:4]C>>C[C:1]#[N+:2][CH2:4]C.[OH2:3]
broken C1-C4, N2-O3; formed N2-C4
ΔE = -53 kcal/mol   barrier 13 kcal/mol

CC/C(C)=[N:1]\[OH2+:2]>>CC/C(C)=[NH+:1]\[OH:2]
broken O2-H3; formed N1-H3
ΔE = -27 kcal/mol   barrier 32 kcal/mol

C/[C:1](=N/[OH2+:2])[CH2:3]C>>C[C:1]#[N+][OH:2].C[CH3:3]
broken C1-C3, O2-H4; formed C3-H4
ΔE = 24 kcal/mol   barrier 49 kcal/mol

O=C(O)CC/C=[N:1]/[OH2+:2]>>O=C(O)CC/C=[NH+:1]/[OH:2]
broken O2-H3; formed N1-H3
ΔE = -29 kcal/mol   barrier 2 kcal/mol

O=C(CC/C=[N:1]/[OH2+:2])[OH:3]>>O=C1CCC=[N:1][OH+:3]1.[OH2:2]
broken N1-O2; formed N1-O3
ΔE = 7 kcal/mol   barrier 20 kcal/mol

O=C(O)CC/[CH:1]=[N:2]/[OH2+:3]>>O=C(O)CC[C:1]#[NH+:2].[OH2:3]
broken C1-H4, N2-O3; formed N2-H4
ΔE = -58 kcal/mol   barrier 24 kcal/mol

C/[C:1](=[N:2]/[OH2+:3])[B:4](O)O>>C[C:1]#[N+:2][B:4](O)O.[OH2:3]
broken C1-B4, N2-O3; formed N2-B4
ΔE = -74 kcal/mol   barrier 7 kcal/mol

C/C(B(O)O)=[N:1]/[OH2+:2]>>C/C(B(O)O)=[NH+:1]/[OH:2]
broken O2-H3; formed N1-H3
ΔE = -23 kcal/mol   barrier 39 kcal/mol

C(/[CH:1]=[N:2]/[OH2+:3])[SH:4]>>C1[CH:1]2[N+:2]#[SH:4]12.[OH2:3]
broken N2-O3; formed C1-S4, N2-S4
ΔE = -19 kcal/mol   barrier 6 kcal/mol

S[CH2:2]/[CH:1]=[N:3]/[OH2+:4]>>S[CH2:2][N+:3]#[CH:1].[OH2:4]
broken C1-C2, N3-O4; formed C2-N3
ΔE = -46 kcal/mol   barrier 7 kcal/mol

C(/C[SH:2])=N\[OH2+:1]>>C(/C[SH2+:2])=N\[OH:1]
broken O1-H3; formed S2-H3
ΔE = -11 kcal/mol   barrier 35 kcal/mol
____________

The Water Grill has many tables and booths, a big place with glass buoys made into chandeliers, old boat propellers and coral behind the booths. Full. And stayed full over the two hours Ruth, Gabe, Jen, and I ate there.
Don’t know about the others but my excuse is I no longer have the stamina, the standing in one place capacity to cook a full meal. When the bill came, I paid it, thinking about what I had really purchased. Sure, a meal. But that was secondary. What I really paid for was the two hours spent eating by Ruth’s side, talking to her about college, talking to Gabe. Jen.
Remember that Thanksgiving we ate at the Water Grill? When I was a freshman at UC-Boulder? We had Oysters and Spiny Lobsters! Oh, right. I remember.
I’ll remember the sudden and unexpected Bear hug I got from Gabe, from behind, as I got up to put my coat on. Heartfelt. And, from Ruth after that. A brief hug with Jen.
Brought to mind the Ira Progoff seminar in Tucson, April of 2014, when I realized we needed to move to Colorado to support the kids. The fruits of that decision as well as my decision to stay here, not move to Hawai’i. Which I could easily do now if I wanted.
Love is a verb and it becomes real, Velveteen Rabbit real, in moments like these.
Drove home into the Mountains as Mother Earth turned her other face toward Great Sol, the early Night fully fallen when I pressed the garage door opener and drove Ruby into her stall.